BCA students who are continuing their studies

Dear BCA student
Welcome to semester 1, 2016 to students who are continuing their studies in the BCA program.
(Please get back to us if you should not be on this mailing list – ie. are not enrolled in units this
This message is a general reminder about the start of semester and matters that need to be
attended to before then. In some cases, it repeats information that you have received in previous
semesters; however it also contains new or updated info. We hope you will find it a useful checklist.
SEMESTER START DATE – semester 1, 2016
The BCA semester starts on *Monday 29 Feb (regardless of which university you are enrolled in)
(Newcastle course) will start on 22 Feb. You will hear from University of Newcastle staff about this.
We will be forwarding your details to the coordinators of units of study you have chosen to do this
semester. They will contact class members in a ‘welcome’ email, with particular information about
how the unit will be run.
You should receive this email no later than Friday 26 Feb. Please send a reply email to them so that
they can confirm that you’re in contact (and this may prompt the posting of unit materials).
Study notes:
You may receive printed copies of study materials from unit coordinators, posted to the address we
have in our BCA records. Mail-out procedures will vary across units. Coordinators of some units that
don’t include readings from journal articles etc (which universities do not allow to be posted online)
may not mail out materials. Where readings are included in unit materials, these will be mailed.
For units where mail-outs occur: Admissions at some universities may still be in progress and
coordinators don’t get a lot of leeway between receiving your contact details and the start of
semester, so you are unlikely to receive the notes before the start of semester. You will find Study
Guides and (at least) first module/s in online unit sites in eLearning. The important thing to look out
for is the welcome email from the unit coordinator in which they will explain the procedures for
their unit.
Please note that the BCA office does not mail out study materials. These are posted by staff at the
delivering university.
E-LEARNING (Blackboard)
The BCA eLearning site will be the online facility used by *most coordinators.
Your access profile will be loaded onto the eLearning database by the start of semester at the latest.
You will not be able to access your eLearning site until this has been done.
The BCA office will send you further instructions for logging on before the start of semester (do not
ask your unit coordinators for this information).
Look out for the email titled “BCA: eLearning instructions 1-2016”.
* EXCEPTIONS: Important note for students enrolled in Epidemiology (EPI) and Survival Analysis (SVA)
EPI is offered on-campus (face-to-face) and/or by distance at some universities. If you are NOT doing the EPI delivered by your home
university, you will be doing (Introduction to) Epidemiology delivered by the University of Queensland. (See here for contact details
for EPI at UQ [PUBH7600])
The program coordinator at your home university can advise about EPI choices.
Whether you are studying EPI on campus, or by distance at your home university, or the UQ external (distance) EPI, the BCA eLearning
(Blackboard) will NOT be used for this unit (because, at all universities, Epidemiology is delivered to a larger cohort of students enrolled in
a range of degrees).
Unit coordinators/tutors of these units will contact you with advice about how to access online sites at the relevant delivering
If doing EPI at the University of Newcastle, you will need to access the learning management system for this unit here Note: EPI at the
University of Newcastle is NOT available in semester 2.
SVA is also delivered to larger cohort of students enrolled in a range of degrees, from Macquarie University.
SVA will be delivered on the BCA Blackboard site to students enrolled in BCA courses (Grad Cert, Grad Dip, Masters).
SVA will not be delivered on the BCA Blackboard site to students enrolled in other courses at Macquarie University, who will be doing SVA
(STAT827) as a one-off (non BCA award). It will be delivered to these students on Macquarie ilearn. The unit coordinator will explain
procedures for this in their ‘coordinator welcome’ email.
STUDENT RESOURCES can be found on the BCA website.
Entries include: contact details; BCA Program Outline; BCA curriculum; Textbook & Software Guide
for Students; BCA eLearning Guide - Getting Started, Home university libraries - textbook and journal
access; BCA Assessment Guide; Referencing Style Guide; Guide for Reporting Statistical Results;
Workplace Project Portfolio (WPP) Guidelines; WPP examples; and more...
The Textbook and Software Guide contains details of compulsory and recommended textbooks and
software for each unit of study, and purchasing advice. It is important to note that suppliers may
need to order in textbooks and statistical software purchasing procedures may take some time. We
urge you to read the Textbook and Software Guide for students carefully and make your orders as
soon as possible.
If your contact details change, please send us this info in an email, copied to your unit coordinator/s.
(Information that has been added to your record at your home university will not automatically be
transmitted to the BCA, and vice-versa for contact information that you send to the BCA office and
unit coordinators.)
We’ll send the usual messages containing updates throughout the semester and. As ever, we’ll try
not to savage your email inbox. If you see one that has a “BCA – (subject line)”, it will be sure to
contain relevant student information.
COMMUNICATION with program and unit coordinators
See here for a list of program coordinators and university postgraduate administrators
See here for a list of unit coordinators for the current semester
… information from your home university to you
*Your home university will give you a student email. Whilst you may not use this as your main
contact address, you should set this address up so that messages are automatically redirected to
your commonly use email address (ie the one used by the BCA)*. Most universities use the student
email address to post important information to students, eg university calendar updates such as
current pre-enrolment timetables and dates that results are released. See here for instructions for
redirecting your mail.
You should also stay familiar with the student web access provided by your home university.
These sites are called variously at different universities: MyUni (University of Sydney); MyUQ
(University of Queensland); Student Portal (University of Melbourne); my.monash portal (Monash
University); myHub (University of Newcastle); myMQ (Macquarie University); and Access Adelaide
(University of Adelaide).You can generally do things in this site like updating your details for home
uni consumption and pre-enrolling, and your results will be posted there.
Access is usually via the “Current Students” link on your home university website.
Note that if you are unable to pre-enrol in units of study via your student site, you should contact
the postgraduate student office and or program coordinator at your university and ask them to
register the enrolment. Program coordinators should be consulted if choices appear to be blocked.
…information from you to universities and the BCA
CHANGES TO YOUR ENROLMENT: You should first tell your university about these, so that they can
be included in your student record (and delays may have financial implications). However, again, a
quick email to your unit coordinators and the BCA coordinating office will mean that we can act on
the information immediately.
CENSUS DATES: The final dates that you can withdraw from units/subjects without incurring financial
penalty are the last working day before the census date of 31 March in semester 1 and 31 August for
semester 2. This is a DEEWR generated date which carries across all universities. However some
dates and details for student records are university specific. We recommend that you check in with
university staff and websites.
The Australasian Region of the International Biometric Society is offering scholarships for suitably
qualified students who intend to undertake a fourth or honours year of study, or a coursework
Masters, in statistics, mathematical statistics, biostatistics, bioinformatics or biometrics.
Scholarships are for one year and are valued at AUD$1500. Further information about these
scholarships and details of how to apply are on the society’s regional website Applications close on
7 March.
SSAI Travel Grant for Student Members
The Statistical Society of Australia travel grant offers limited travel funds to assist student members
of the Society to attend overseas conferences at which they present a paper or poster. The Graduate
Diploma and Masters of Biostatistics are accredited by the SSAI.
Applications close on 31 March.
We hope you enjoy your studies this semester. As ever, please don't hesitate to contact us if you
have any questions or need anything chased up at any time during your studies.
Best regards
Erica and Emily
Erica Jobling and Emily Higginson, Biostatistics Collaboration of Australia (BCA) Coordinating Office (02) 9562 5076
Medical Foundation Building, 92 Parramatta Rd Camperdown NSW 2050 Australia

How many lines below contain "Bond"?

+++
Calculated start, saddle point and product (gas phase, no zero-point energy; ±3 kJ/mol)

C[C@@H]([C@H](C)F)[C@@H](S)CCO → C=C[C@H](S)[C@@H](C)[C@H](C)F.O (loss of water)

Reactant (Å):
C 0.742 2.084 0.630
C 0.233 0.935 1.468
F 0.742 1.085 2.764
C 0.626 -0.461 0.978
C 2.141 -0.639 1.020
C 0.052 -0.756 -0.418
S 0.482 -2.441 -0.974
C -1.454 -0.525 -0.556
C -1.915 -0.494 -2.003
O -1.347 0.606 -2.708
H 0.326 2.038 -0.376
H 1.828 2.058 0.559
H 0.448 3.026 1.085
H -0.848 1.002 1.582
H 0.171 -1.164 1.685
H 2.619 -0.100 0.201
H 2.540 -0.264 1.959
H 2.407 -1.686 0.920
H 0.563 -0.122 -1.148
H -0.141 -3.075 0.029
H -1.996 -1.302 -0.011
H -1.731 0.430 -0.105
H -1.583 -1.387 -2.525
H -3.005 -0.460 -2.049
H -1.828 1.398 -2.463

Transition state (Å), 290 kJ/mol above it:
C 0.980 1.973 0.507
C 0.345 0.896 1.352
F 0.775 1.075 2.674
C 0.682 -0.542 0.955
C 2.183 -0.800 1.046
C 0.109 -0.881 -0.429
S 0.471 -2.628 -0.901
C -1.358 -0.570 -0.555
C -1.950 -0.547 -1.847
O -2.027 1.279 -1.940
H 0.620 1.917 -0.520
H 2.064 1.881 0.509
H 0.716 2.951 0.905
H -0.735 1.025 1.373
H 0.175 -1.179 1.687
H 2.714 -0.314 0.225
H 2.576 -0.415 1.984
H 2.392 -1.864 0.987
H 0.669 -0.322 -1.184
H -0.425 -3.172 -0.067
H -1.985 -0.934 0.253
H -1.647 0.823 -0.873
H -1.341 -0.691 -2.728
H -2.998 -0.784 -1.971
H -2.934 1.610 -1.900

Product (Å), at 33 kJ/mol:
C 0.951 1.740 0.057
C 0.322 0.769 1.024
F 0.702 1.139 2.320
C 0.716 -0.697 0.847
C 2.223 -0.891 0.968
C 0.162 -1.255 -0.471
S 0.502 -3.045 -0.658
C -1.306 -1.027 -0.655
C -1.859 -0.523 -1.759
O -2.139 2.558 -0.575
H 0.657 1.505 -0.966
H 2.037 1.710 0.129
H 0.605 2.745 0.276
H -0.763 0.870 0.995
H 0.226 -1.237 1.664
H 2.737 -0.516 0.082
H 2.599 -0.354 1.837
H 2.472 -1.943 1.072
H 0.703 -0.813 -1.312
H -0.160 -3.424 0.443
H -1.939 -1.343 0.170
H -2.145 1.634 -0.837
H -1.252 -0.218 -2.602
H -2.932 -0.439 -1.860
H -3.051 2.840 -0.649

Bond lengths, start to saddle to product (Å; atoms in order): C8–H22 1.09, 1.46, 2.80; C9–O10 1.42, 1.83, 3.31; O10–H22 2.64, 1.22, 0.96
+++

1